The following is a QHHT or Quantum Healing Hypnosis Technique Segment.
This is a question requested by the client. When a person is under this kind of hypnosis. We can access directly to Source or Higherself, which is the eternal part of us. And knows everything about us as souls and all the history past present and possible future.
Our client wanted to know why she, as a soul, chose to be born and raised in Mexico City.
As many other personal questions as relationships, family matters, prophesion options, health and many more questions that you can ask about yourself and even others that are directly involved with you.
Is always a surprise the way client's voice change when Source addresses everything with such confidence answering and providing information or recommendations and even healing.
We really appreciate our client disposition to share this part from her session for educational purposes.
For more information about QHHT, please visit
Para Español:
#qhht #therapy #terapia #pastliferegression #vidaspasadas #session #sesion #dolorescannon #hypnosis #hipnosis #higherself #higherconsciousness #health #healing #meditation #mindfulness #spirit #soul #speaking #5d #ascension #newyork
We are very grateful for being part of this holistic event in New Jersey and sharing a group guided meditation for all participants and meeting new people. Also, I want to express special gratitude to Eden @oblivionfinity and @frika_chu Becky for the invitation and all people who approached us and shared their experiences during the meditation.
#holistic #event #meeting #group #guidedmeditation #meditation #mindfullness #wellness #mindbodysoul #spirit #spiritualawakening #pinealgland #activation #crystal #singingbowls #sacred #space #mentalhealth #emotional #healing #rising #frequency #vibration #quantumbalance #qhhtmartinrivera #newyork #newjersey
Reserva tu lugar para Domingo 23 de Agosto, 6 pm. tiempo de CDMX .
Domingo 20 de Septiembre 6 pm tiempo CDMX.
Cupo limitado .
Precio especial de grupo.
Para personas de México $ 1000.00 Envío por Western Union y escriba un correo a [email protected] para datos de envío.
Para personas dentro de USA. $65.00. envío por Zelle a 631 317 8978.
Una vez recibido el pago se reserva su lugar.
Recomendaciones para taller:
1-Prácticar la meditación 3 o 4 veces por semana de los jueves por grupo Balance Cuántico.
2- Comer 2 horas mínimo antes de la sesión.
No comer carnes rojas en el día de la sesión. Evite cafeína o té que tenga cafeína, bebidas alcohólicas, cervezas, cigarros o drogas recreacionales.
3- Dormir bien la noche anterior 7-8 horas.
Apagando el celular y/o el WiFi durante la noche.
4- Escoja un lugar de privacidad donde nadie los interrumpa y avisar a familiares que estará en sesión y no puede haber distracciónes.
5- Asegurar que tenga buena señal de internet . Y si hay familiares en casa pedirles que no utilicen señal del wi-fi para que tenga una excelente señal durante 2:30 aproximadamente.
Audífonos para tener calidad de audio.
(calculated results from elsewhere)
=====
Lowest calculated barriers found (gas phase, no zero-point energy; products apart, ions in contact; from a machine-learned potential)

Start: CCC(N)(N)SC(C)C

| product | barrier (kJ/mol) | reaction energy (kJ/mol) | kind |
|---|---|---|---|
| CC(C)S.CCC(=N)N | 226 ± 3 | +35 ± 3 |  |
| C/C=C(\N)SC(C)C.N | 311 ± 3 | +56 ± 3 | loss of ammonia |
| CC(C)N.CCC(N)=S | 318 ± 3 | +25 ± 3 |  |
| CCC(N)(SN)C(C)C | 332 ± 3 | +34 ± 3 |  |
| CC.CC(C)SC(=N)N | 405 ± 3 | +30 ± 3 | loss of ethane |

Start: CC(=O)[SH+]CC(C)(C)C

| product | barrier (kJ/mol) | reaction energy (kJ/mol) | kind |
|---|---|---|---|
| CC(=O)S.CC[C+](C)C | 116 ± 3 | +31 ± 3 |  |
| C.CC1=[S+]CC(C)(C)O1 | 169 ± 3 | -60 ± 3 | loss of methane |
| C.CC(C)(C)C[S+]=C=O | 279 ± 3 | +55 ± 3 | loss of methane |

Start: C=CSCCCCl

| product | barrier (kJ/mol) | reaction energy (kJ/mol) | kind |
|---|---|---|---|
| C=CCCl.CC=S | 199 ± 2 | +91 ± 2 |  |
| C=CCSC=C.Cl | 266 ± 2 | +78 ± 2 | loss of hydrogen chloride |
| ClCC1CCCS1 | 337 ± 9 | -88 ± 2 |  |
| C=C.S=CCCCl | 337 ± 9 | +102 ± 2 | loss of ethylene |
| C[C@@H]1SCC[C@H]1Cl | 373 ± 2 | -95 ± 2 |  |

* * *

Computed reactions, easiest found (electronic energies, gas phase; reactants and products apart; closed-shell steps only; machine-learned potential)

C=C(C)C(N)(CN)CN=N
  C=NNC/C(C)=C(\N)CN   Ea = 33.9 ± 0.7 kcal/mol, ΔE -0.1 ± 0.7 kcal/mol  ([3,3] sigmatropic shift)
  C=C(C)C(=N)CN.C=NN   Ea = 38.9 ± 0.7 kcal/mol, ΔE 12.2 ± 0.7 kcal/mol
  CC1(C)NN=CC1(N)CN   Ea = 71.7 ± 0.7 kcal/mol, ΔE -24.0 ± 0.7 kcal/mol
  CC1(C)[C@@H](N=N)[C@@]1(N)CN   Ea = 82.0 ± 2.1 kcal/mol, ΔE 3.8 ± 0.7 kcal/mol

C[C@@H](OCO)[C@@H](Br)OO
  C=O.C[C@@H](O)[C@@H](Br)OO   Ea = 49.9 ± 0.6 kcal/mol, ΔE 17.6 ± 0.6 kcal/mol  (loss of formaldehyde)
  C=CC(Br)OO.OCO   Ea = 75.6 ± 0.6 kcal/mol, ΔE 18.3 ± 0.6 kcal/mol

F[C@@H](Br)[C@]1(F)NS1
  F/C(=[NH+]/[S-])C(F)Br   Ea = 31.2 ± 0.5 kcal/mol, ΔE 7.9 ± 0.5 kcal/mol  (ring opening)
  F/C(=[NH+]\[S-])C(F)Br   Ea = 34.5 ± 0.5 kcal/mol, ΔE 4.0 ± 0.5 kcal/mol  (ring opening)
  F.FC(Br)C1=NS1   Ea = 59.3 ± 0.5 kcal/mol, ΔE 20.5 ± 0.5 kcal/mol  (loss of hydrogen fluoride)
  F[C@@H]1NS[C@]1(F)Br   Ea = 70.5 ± 0.5 kcal/mol, ΔE -1.3 ± 0.5 kcal/mol
  FNC(=S)C(F)Br   Ea = 71.7 ± 2.1 kcal/mol, ΔE 27.4 ± 0.5 kcal/mol

NCC1(C#CBr)CCC1
  BrC=C=C1CCC1.C=N   Ea = 50.0 ± 0.6 kcal/mol, ΔE 19.0 ± 0.6 kcal/mol
  BrC1NCC2=C1CCC2   Ea = 71.5 ± 2.1 kcal/mol, ΔE -55.8 ± 0.6 kcal/mol
  BrC#CC1CCC1.C=N   Ea = 103.0 ± 0.7 kcal/mol, ΔE 24.3 ± 0.6 kcal/mol

OCC1=COC1.c1ccccc1
  OC[C@@]12CO[C@@H]1[C@H]1C=C[C@@H]2C=C1   Ea = 32.9 ± 0.5 kcal/mol, ΔE -7.2 ± 0.5 kcal/mol  ([4+2] cycloaddition)
  OCC1=COC1C1C=CCC=C1   Ea = 77.9 ± 0.6 kcal/mol, ΔE 7.5 ± 0.5 kcal/mol  (addition)

C=CC1(C)CN1C
  C=NC/C(C)=C\C   Ea = 30.2 ± 0.5 kcal/mol, ΔE -14.1 ± 0.5 kcal/mol
  C=C[C-](C)[N+](=C)C   Ea = 38.8 ± 0.5 kcal/mol, ΔE 12.2 ± 0.5 kcal/mol  (ring opening)
  C=CC(C)(C)N=C   Ea = 69.9 ± 2.1 kcal/mol, ΔE -14.1 ± 0.5 kcal/mol

CCC(O)/C(C)=C(/C)CCP
  C/C=C/C(C)=C(/C)CCP.O   Ea = 67.4 ± 0.8 kcal/mol, ΔE 8.5 ± 0.8 kcal/mol  (loss of water)
  CC[C@@H]1O[C@]1(C)[C@@H](C)CCP   Ea = 77.0 ± 0.8 kcal/mol, ΔE 7.5 ± 0.8 kcal/mol
  C=C(C)/C(C)=C(\O)CC.CP   Ea = 79.2 ± 2.1 kcal/mol, ΔE 18.9 ± 0.8 kcal/mol

C#C[C@@H]1C(=C=C)CN[C@@H]1C
  CC1C=C=CCC#CCN1   Ea = 30.8 ± 0.7 kcal/mol, ΔE 4.0 ± 0.7 kcal/mol  ([3,3] sigmatropic shift)
  C#C[C@@]12CN[C@H](C)[C@@H]1C2=C   Ea = 52.8 ± 0.7 kcal/mol, ΔE 0.4 ± 0.7 kcal/mol

* * *
=====
6- Cuaderno u hoja para escribir a un lado, agua.
7- La sesión será por plataforma Zoom.